# Given
Easiest reactions found, calculated (electronic energies, gas phase; relative to separate molecules; machine-learned potential, ±9 kJ/mol)

reactant: CC(N)(N)N=S.O=C=C1SC1F
product: C/C(N)=N\SO/C(N)=C1/SC1F
reaction energy: -158 kJ/mol
barrier: 16 kJ/mol


Isomers, calculated energies in kcal/mol (electronic energies, gas phase; best shapes found; from a machine-learned potential)

| isomer | energy |
|---|---|
| C=C(F)CC(O)=C=O | 0.0 |
| O[C@@H]1[C]O[C@@]2(F)C[C@@H]12 | 44.4 ± 0.6 |
| OC#COC1(F)CC1 | 48.8 ± 0.6 |

| isomer | energy |
|---|---|
| C=C(C)C(=S)OC(C)N(C)O | 0.0 |
| C=C(C)C(=S)CC(O)N(C)O | 3.4 ± 0.8 |
| C=C(C)[C@@]1(S)C[C@H](N(C)O)O1 | 15.8 ± 0.8 |

| isomer | energy |
|---|---|
| CC1=CC=CC1=O | 0.0 |
| C=C1C=CC=C1O | 7.4 ± 2.0 |
| CC1=C(O)C=C=C1 | 70.2 ± 2.0 |
| CC1=CC=C=C1O | 72.1 ± 2.0 |
| CC1=C(O)C#CC1 | 87.6 ± 2.0 |

| isomer | energy |
|---|---|
| CC(=O)C1C=NCC(C)=C1 | 0.0 |
| C=C1O[C@@]2(C)CN=C[C@@H]1C2 | 2.5 ± 0.7 |
| CC(=O)[C@@H]1[C@@H]2N=C[C@H](C)[C@@H]21 | 12.2 ± 0.7 |
| CC1=CN=C[C@@H]2[C@H]1[C@]2(C)O | 12.7 ± 0.7 |
| CC(=O)C1=CN2CC2(C)C1 | 12.9 ± 0.7 |
| C=C1CN[C@H]2[C@@H](C(C)=O)[C@@H]12 | 20.0 ± 0.7 |

# Exercise
How many lines before this contain "relative"?

# Solution
1

Meet the Robinsons
They're surprisingly good company.
It was going to be so hilarious. You'll have to trust me on this. I had the intro all planned out. I was going to smuggle in some fantastic references to the Simon and Garfunkle classic, Mrs Robinson, but change the words to Meet the Robinsons, and then sniffily remark that I expended more mental effort thinking up those jokes than I did while playing the game.
Pure. Comic. Gold.
I mean, after all, it's a platform game for kids, based on this month's flash-in-the-pan CGI matinee money-hoover. It's not like the game could successfully occupy my superior adult intellect for very long, or offer enough variety and personality to keep me coming back for more. actually did. Farewell then, my hilarious Simon and Garfunkle intro paragraph. I'll just have to try and work the joke in elsewhere, lest the comedy be wasted.

So, yes. Meet the Robinsons is a pretty good game. Not a great game, by any stretch of the imagination, but it bears surprisingly few of the scars usually associated with hurried cinematic tie-ins and is certainly preferable to lukewarm tat like Open Season or the various Shrek games. I found myself playing to the end not because it was my Sacred Reviewers Duty but because I was genuinely enjoying myself.
And there's much to enjoy. Imagine a four way cross between The Jetsons, The Royal Tenebaums, Bill and Ted's Excellent Adventure and Back to the Future 2 and you'll have a pretty good handle on the storyline and setting. Wilbur Robinson is the youngest son in a family of eccentric geniuses, living in a wonderful future full of gadgets, flying cars and robot best friends. He's fond of using his Dad's time machine to jaunt through the temporal flux and have his photo taken with famous figures from history. Then the time machine gets swiped by a sinister figure in a bowler hat and the timeline gets all screwed up. Instead of the bright and peaceful cartoon world Wilbur knows and loves it's become a volcanic wasteland, ruled over by the Magma Corporation. Obviously the only thing that can put things right is lots of running, clambering and collecting objects to trade in for improved abilities.
Don't expect too much in the way of innovation. Although you can use transit points to shuffle back to previous areas to build new gadgets or farm more components, this is still a linear experience, and the expected platform adventure elements are front and centre. Giant spinning fans? Moving walkways? Boss battles with predictable attack patterns? Yeah, they're all here - though for many of the game's intended players, such clichés actually help keep things accessible.

That's not to say it's completely devoid of fresh ideas though. There's no jump button, for instance. You simply run at a gap or obstacle, and Wilbur will jump or clamber over it by himself. At first this feels utterly strange, and bad memories of Galleon start to gather, but it soon makes a certain kind of sense. This omission isn't too make things easier, it's just not what the game is about. Precision platforming isn't on the agenda - there are no levels that require too much climbing or navigating - so before long it just becomes second nature. Indeed, it even becomes something of a relief, knowing that progress won't be hampered by poorly timed leaps or badly designed obstacle courses.
Where the game earns admiration is in the way it takes its linear form and turns into something that rewards exploration. I mean proper grown-up exploration, not just hiding a few objects behind a tree. There are loads of collectables and unlockables to be earned and, after what I thought was a pretty thorough play through, I found I'd only earned a fraction of the secret action figures and had failed to find all the cheats, gadgets and blueprints required for maximum completion. It doesn't have the same replay value as a Lego Star Wars, so I doubt many seven-year-olds would be in a hurry to run through it again, but there's certainly plenty of game to be had.
Also deserving of a gentle ripple of applause are the mini-games and side-challenges. Usually the bane of games like this, where shallow tasks are lifted from the game and presented as some sort of wonderful bonus content, Meet the Robinsons manages to weave four such elements into its narrative in a rather seamless and rewarding way. Sometimes you'll have to play them, sometimes it's only necessary if you're chasing every last item.

The ones that play the largest role in the main gameplay are some Monkey Ball style races in something called a Protectosphere and a series of underground Boulder Dash puzzles. Both lurch between the simple and frustrating a tad unevenly, but break up the third-person stages at just the right times. Meanwhile Chargeball is a mixture of air hockey, Tron light discs and Breakout that is a touch slow, but packs a surprising tactical punch. Finally, and completely separate from the game, there's a shooting gallery where you use the Robinson's house security system to flip between rooms, zapping invading bowler hats.
The only thing holding Meet the Robinsons back from a more enthusiastic endorsement are the occasionally stiff controls, which are fine when exploring and adventuring but annoyingly obtuse when the time comes for fast-paced combat. The game would also benefit from something to point players in the direction of their next objective. Accessing vital information and maps requires navigating through several in-game menus and, as any good web designer will tell you, as soon as you make people click over three times to get basic information their patience begins to run out.
It won't change your world, but Avalanche Software - veterans of several Rugrats games as well as the forgettable 25 To Life - have delivered a game that is perfectly attuned to the capabilities and sensibilities of its tween audience, and filled it up with solid gameplay that assists or challenges them at just the right times. It's also good to see a game that celebrates intellectual ability just as much as physical force, both in the gameplay and story.'s to you, Meet the Robinsons. Our nation turns its lonely eyes to you. A-woo-woo-woo.